MGT 1101 Introduction to Business: 3 semester hours.
Relates the business person and business enterprise to the economy as a whole, describes the major field of business in terms of functions and opportunities, and charts the significant relationship to government and society. D
MGT 1105 Entrepreneurship and Civilization: 3 semester hours.
To chart how the pursuit of economic opportunity by private individuals and businesses has been a prime mover in revolutionizing civilization throughout history, and presently. Students will develop their own entrepreneurial idea and explain its impact on their local communities. F, S
MGT 1116 Mathematics for Business: 3 semester hours.
This course will cover mathematical and problem solving skills needed for future business courses and careers in business. In class, we will focus on business applications specific, but not restricted to, the disciplines of Accounting, Economics, Finance, Health Care Administration, Informatics, Management, and Marketing. F, S, D
MGT 1199 Experimental Course: 1-6 semester hours.
The content of this course is not described in the catalog. Title and number of credits are announced in the Class Schedule. Experimental courses may be offered no more than three times with the same title and content. May be repeated.
MGT 2210 Entrepreneurship Opportunity Creation and Discovery: 3 semester hours.
Learn to develop business opportunities by applying creative solutions to important problems. Conduct an initial feasibility of new business opportunities. D
MGT 2216 Business Statistics: 3 semester hours.
Descriptive statistics, probability, confidence intervals, hypothesis testing including one and two sample z/t-tests, chi-square and ANOVA. Emphasis on statistical software to analyze data for business decision making. Satisfies Objective 3 of the General Education Requirements. PREREQ: ENGL 1101 or ENGL 1101P and MATH 1108 or MGT 1116, or TGE 1140. F, S
MGT 2217 Applied Business Statistics: 3 semester hours.
Linear and multiple regression, forecasting and statistical process control. Emphasis on use of statistical software; written and oral communication of statistical information in a business setting. PREREQ: MGT 2216 and MATH 1108 or MGT 1116. F, S
MGT 2261 Legal Environment of Organizations: 3 semester hours.
Covers the legal, ethical, social, economic, political, and regulatory environment of business. Topics include: Business ethics, constitutional law, tort law, product liability, antitrust, employment law, securities regulation, and bankruptcy. PREREQ: Sophomore standing. F, S
MGT 2299 Experimental Course: 1-6 semester hours.
The content of this course is not described in the catalog. Title and number of credits are announced in the Class Schedule. Experimental courses may be offered no more than three times with the same title and content. May be repeated.
MGT 3303 Management Concepts: 3 semester hours.
A basic overview of management concepts focusing primarily on managing people in organizations. Available to non-business majors only. D
MGT 3312 Individual and Organizational Behavior: 3 semester hours.
Study of internal structure and function of organizations and management practices. Provides theoretical and conceptual bases for analyzing relationships among individual, group, and total system behavior in achievement of organizational objectives within larger organizational environments. PREREQ: ENGL 1102 or HONS 1101. F, S
MGT 3329 Operations and Supply Chain Management: 3 semester hours.
Key concepts include the basic philosophy, strategy, ethics, and analytical techniques important to global operations and supply chain decisions. PREREQ: MGT 2217 and completion of lower division requirements. PRE-or-COREQ: BA 3316. F, S
MGT 3345 Critical Analysis and Creative Problem Solving: 3 semester hours.
Provides processes and techniques for formulating and solving business-relevant problems. The ability to effectively communicate the results of the problem-solving process, especially in writing, is also stressed. PREREQ: ENGL 1102. F, S
MGT 3393 Management Internship: 1-3 semester hours.
Internship program coordinated by faculty providing significant exposure to management issues. May not be used to fulfill major requirements. May be repeated for up to 3 credits. Graded S/U. F, S
MGT 4410 Entrepreneurship Opportunity Feasibility and Planning: 3 semester hours.
Conduct a detailed feasibility analysis of a business idea and complete a business plan using sound business principles. Equivalent to MKTG 4410. PREREQ: MGT 2210 or MKTG 2225; Business major or permission of dean. D
MGT 4411 Small Business and Entrepreneurship Practicum: 3 semester hours.
Advanced students address eastern Idaho entrepreneurship and small business issues. Projects address complex business problems under the supervision of a senior consultant. Class discussions supplement field work. Equivalent to MKTG 4411. PREREQ: Senior status or permission of instructor. D
MGT 4412 Entrepreneurial Solutions: 3 semester hours.
Advanced students create entrepreneurial market offering ideas and put such ideas through a commercialization process to test their viability. Entrepreneurial Market offering ideas address complex business problems under the supervision of a senior consultant. Class discussions supplement field work. PREREQ: Senior status or permission of instructor. D
MGT 4420 Native American Organizational Systems: 3 semester hours.
Analysis of factors and dimensions to be considered in the structure and design of contemporary Native American organizations. Comparison of contemporary Native organizational systems with traditional Native organizational approaches and contemporary non-Native organizations. PREREQ: MGT 3312 or permission of instructor. D
MGT 4422 Native American Enterprise: 3 semester hours.
Approaches, strategies, and models utilized in developing tribally-owned and privately-owned Native American businesses across the U.S. and Canada. Analysis of social, economic, and environmental contingency factors that contribute to successful establishment of Native American businesses. PREREQ: Junior standing or permission of instructor. D
MGT 4432 New Product Management: 3 semester hours.
Analysis of new product ideas: screening, business analysis, prototype development, market testing, and commercialization of goods and services. Includes diffusion of innovation issues in consumer and industrial markets. Equivalent to MKTG 4432. PREREQ: MKTG 2225. D
MGT 4434 Productivity and Quality: 3 semester hours.
Study of the factors involved in an organization's productivity and quality of product or service. PREREQ: MGT 2216 or MATH 1153 or higher. D
MGT 4441 Leading in Organizations: 3 semester hours.
Skills-oriented approach to the understanding and application of behavioral theories and concepts to organizational problems. Emphasis on leadership skill awareness and development through applying conceptual knowledge to case studies and skill practice scenarios. PREREQ: MGT 3312. D
MGT 4451 Logistics Management: 3 semester hours.
The course of Logistics Management addresses the strategic and operational role of the logistics function within the organization and between firms. This course is designed to introduce the fundamental concepts and components of integrated logistics management, and to provide students with understanding of the business context, opportunities, and challenges faced by today?s supply chain professionals and managers from the perspective of logistics. The topics of this course include the role of logistics within supply chain management, modes of transportation, inventory management, warehousing, material handling and packaging management, network design, vehicle routing, order fulfillment and customer relationship management, etc. Preqreq MGT 2216 or MATH 1153
MGT 4452 Procurement and Supply Management: 3 semester hours.
The course of Procurement and Supply Management addresses the strategic and operational role of the procurement and supply function within the organization and between firms. This course is designed to introduce the fundamental concepts applicable to the procurement of both products and services, and to provide students with understanding of business context, opportunities, and challenges faced by today?s supply chain professionals and managers from the perspective of purchasing, sourcing, procurement, and supply management. The topics of this course include role of procurement within supply chain management, procurement and supply management strategies, commodity management, make or buy decisions, supplier selection and management, cost management, contract management and negotiation, global sourcing, etc.
MGT 4460 Strategic Management: 3 semester hours.
A capstone course which integrates the functional areas of business designed to provide insight into how business decisions are made. PREREQ: Senior standing and BA 3316, FIN 3315, MGT 3312, MGT 3329 and MKTG 2225. F, S
MGT 4462 Business Ethics: 3 semester hours.
Seminar course designed to focus thinking on critical issues facing managers making ethical decisions regarding employees and other stakeholder groups, the community, and the environment. PREREQ: Senior standing or permission of instructor. D
MGT 4470 Advanced Sales: 3 semester hours.
This course teaches students advanced sales strategies and tactics from world-class sales professionals with an emphasis on business-to-business (B2B) selling. Practical skills include the art of persuasion, communicating with impact, interpersonal relationships and self-awareness through the science of emotional intelligence. Students study a variety of selling methodologies and practice real-world application through role play and scenario-based exercises. Designed for students who: 1) desire a sales-based career or 2) need to understand sales in pursuit of a career path as a senior executive/entrepreneur. 3) For those who need to understand sales in pursuit of a sales support role. D
MGT 4473 Human Resource Management: 3 semester hours.
Introduction to the methodology of employee selection, employment and development; personnel supervision and management; financial compensation; job analysis; behavioral tools and techniques employed to deal with personnel problems, and contemporary problems of manpower management. PREREQ: MGT 3312. F, S
MGT 4474 Advanced Human Resource Management: 3 semester hours.
In-depth study of selected personnel/human resources management topics, including employee selection, performance evaluation, and compensation administration. PREREQ: MGT 2217 and MGT 4473. S
MGT 4475 Health Law and Bioethics: 3 semester hours.
This course develops a roadmap to facilitate risk management in the provision of healthcare services. Issues addressed include regulation and licensure, liability, selected aspects of public programs, and ethical issues regarding death, reproduction, and research. Equivalent to HCA 4475. F, S
MGT 4480 Labor and Employment Law: 3 semester hours.
State and federal laws, domestic and foreign, governing employment relationships, including labor-management relations, discrimination and employee rights, work place safety, compensation and benefits, and related topics. PREREQ: MGT 2261 or MGT 4473. F
MGT 4482 Project Management: 3 semester hours.
Philosophy and tools of Traditional and Agile Project Management utilizing applied methodologies. Addresses the independent, interdependent and opportunity for co-existence of both forms of project management. PREREQ: MGT 2216 or MATH 1153 or higher. D
MGT 4484 International Collegiate Business Strategy Competition: 3 semester hours.
Students apply to compete in an international strategy team competition. Early rounds of the competition take place on campus. The final rounds take place over an intensive weekend in various off-campus locations. Graded S/U. May be repeated one time. PREREQ: Permission of the instructor. D
MGT 4485 Collaborative Creativity: 3 semester hours.
Students will learn and apply principles of teamwork and collaboration through a semester-long collaborative project. Past projects have included researching historical photos and writing captions that collectively make up a book that tells the story of local people and organizations (published by an international book publisher). PREREQ: Permission of the instructor. D
MGT 4492 Special Problems in Management: 2-3 semester hours.
Research and reports on selected problems or topics in management and organization. May be repeated for up to 9 credits with different content and permission of major advisor and the Dean. PREREQ: Senior or Graduate status in Business, and permission of the Dean. F, S, Su
MGT 4499 Experimental Course: 1-6 semester hours.
The content of this course is not described in the catalog. Title and number of credits are announced in the Class Schedule. Experimental courses may be offered no more than three times with the same title and content. May be repeated.

**To do**
Repeat everything further on word for word.

**Input**
'''
Computed reactions, easiest found (gas phase, no zero-point energy; reactants and products apart)

# N=C1NC1S.O=C(Cl)CF
- Cl.N=C1C(S)N1C(=O)CF: activation energy 23 ± 1 kcal/mol, ΔE -7 ± 1 kcal/mol

---

# CC(N)C(=S)S.S=C=C1OCO1
- CC(N)C(=S)SC1(C=S)OCO1: activation energy 15 ± 2 kcal/mol, ΔE -34 ± 2 kcal/mol  (addition)

---

# C=C(O)C(Cl)CC
- C=C(O)/C=C/C.Cl: activation energy 54 ± 1 kcal/mol, ΔE 15 ± 1 kcal/mol  (loss of hydrogen chloride)
- CC[C@@H]1C[C@@]1(O)Cl: activation energy 58 ± 1 kcal/mol, ΔE 12 ± 1 kcal/mol
- C/C(O)=C/Cl.C=C: activation energy 59 ± 1 kcal/mol, ΔE 24 ± 1 kcal/mol  (loss of ethylene)
- CCC(Cl)C(C)=O: activation energy 60 ± 1 kcal/mol, ΔE -10 ± 1 kcal/mol  ([1,3] hydrogen shift)
- C=C(O)CC(C)Cl: activation energy 76 ± 1 kcal/mol, ΔE -1 ± 1 kcal/mol
- C#CC(Cl)CC.O: activation energy 86 ± 1 kcal/mol, ΔE 33 ± 1 kcal/mol  (loss of water)
- C=C=O.CCCCl: activation energy 95 ± 1 kcal/mol, ΔE 17 ± 1 kcal/mol  (loss of ketene)

-----

Loss of methylamine: 5 computed examples (gas phase, electronic energies; products apart; closed-shell steps only; from a machine-learned potential, ±2 kJ/mol)

barrier, reaction energy in kJ/mol
CN[C@@]1([C@](C)(O)CS)CON1>>CC(O)(CS)C1=NOC1.CN  239  +46
CCCSCNNC>>CCCSC=N.CN  271  -47
CNOCC(C)(O)S>>CC(O)(S)C=O.CN  276  -116
CCCCCCOCN>>CCCCCC=O.CN  292  +36
CNC(C)(Br)COC>>C=C(Br)COC.CN  319  +124
'''

**Result**
Computed reactions, easiest found (gas phase, no zero-point energy; reactants and products apart)

# N=C1NC1S.O=C(Cl)CF
- Cl.N=C1C(S)N1C(=O)CF: activation energy 23 ± 1 kcal/mol, ΔE -7 ± 1 kcal/mol

---

# CC(N)C(=S)S.S=C=C1OCO1
- CC(N)C(=S)SC1(C=S)OCO1: activation energy 15 ± 2 kcal/mol, ΔE -34 ± 2 kcal/mol  (addition)

---

# C=C(O)C(Cl)CC
- C=C(O)/C=C/C.Cl: activation energy 54 ± 1 kcal/mol, ΔE 15 ± 1 kcal/mol  (loss of hydrogen chloride)
- CC[C@@H]1C[C@@]1(O)Cl: activation energy 58 ± 1 kcal/mol, ΔE 12 ± 1 kcal/mol
- C/C(O)=C/Cl.C=C: activation energy 59 ± 1 kcal/mol, ΔE 24 ± 1 kcal/mol  (loss of ethylene)
- CCC(Cl)C(C)=O: activation energy 60 ± 1 kcal/mol, ΔE -10 ± 1 kcal/mol  ([1,3] hydrogen shift)
- C=C(O)CC(C)Cl: activation energy 76 ± 1 kcal/mol, ΔE -1 ± 1 kcal/mol
- C#CC(Cl)CC.O: activation energy 86 ± 1 kcal/mol, ΔE 33 ± 1 kcal/mol  (loss of water)
- C=C=O.CCCCl: activation energy 95 ± 1 kcal/mol, ΔE 17 ± 1 kcal/mol  (loss of ketene)

-----

Loss of methylamine: 5 computed examples (gas phase, electronic energies; products apart; closed-shell steps only; from a machine-learned potential, ±2 kJ/mol)

barrier, reaction energy in kJ/mol
CN[C@@]1([C@](C)(O)CS)CON1>>CC(O)(CS)C1=NOC1.CN  239  +46
CCCSCNNC>>CCCSC=N.CN  271  -47
CNOCC(C)(O)S>>CC(O)(S)C=O.CN  276  -116
CCCCCCOCN>>CCCCCC=O.CN  292  +36
CNC(C)(Br)COC>>C=C(Br)COC.CN  319  +124